If they could turn back time


By Morton Marcus

“So what’s your summary of the legislative session?” Myrtle, my muse asked.

“I don’t want to write one,” I replied.

“Why not?” she persisted. “Usually you’re all agitated about the Indiana General Assembly and spew some of your best invective on them.”

“I’m tired,” I confessed. “So many good individuals doing so much damage collectively to Indiana. It just gets old after all these years.”

“Well, they raised the gas taxes and imposed new fees that will help repair our roads,” Myrtle said.

“Yes,” I agreed. “That was good, but so long overdue. And they provided $10 million for improvement of rail crossings, too little and too late for the many injured or killed at those crossings.”

“They put more money into pre-K schooling,” she said with enthusiasm.

“OK,” I was energized. “Yes, they did some good things, as when they mandated that Lake County consolidate precincts with fewer than 600 voters. But they did it as they usually do things.

“It was Republicans, arguing for cutting government spending in an overwhelmingly Democrat area, without supporting their case with data on the effects of consolidation on voter participation in elections.”

“You’re saying the consolidation was a cynical effort at voter suppression?” Myrtle asked.

“Yes, and no,” I answered. “It was a legitimate step that should have been applied statewide with more respect for local conditions. It’s part of the long term effort of the legislature to deny our counties, cities and towns control over their own affairs, to destroy the little amount of home rule that exists in this state.”

Myrtle leaned close to say, “But that’s exactly the core of America’s dilemma being played out in Indiana. How do we run a country with the technology of the 21st century on the ideology of 18th century?”

“You’re right,” I agreed. “Whether we’re talking guns, public transportation, education, pollution, health care or whatever, the beliefs of people 250 years ago are not consistent with today’s realities.

“Yet, we are bound by our determination to adhere to those noble beliefs, those core values.”

“Exactly,” Myrtle said as she and I were now on the same page. “How can we talk about home rule and the sanctity of local government when Hoosiers travel from one place to another daily for work, for school and for shopping?

“At minimum, transportation is a regional issue, not a local one. But we stick with local transit companies as if this were the 19th century.”

“We made some effort in the past with school consolidation for cost savings and better education,” I said, “but we’re terrified to give up that local football or basketball team, fearful we’ll lose identity.”

“Why doesn’t the legislature also say that towns of fewer than XYZ persons should be restored as villages or neighborhoods in a county structure?” Myrtle offered.

“That’s simple,” I said. “Most Hoosier legislators regret we don’t live in pre-WWI America.”

Morton Marcus is an economist, formerly with the Indiana University Kelley School of Business. Send comments to [email protected].

Which lines further on have "apart" in them? List them unchanged.

Calculated reaction energies (gas phase, electronic energies; products apart; closed-shell steps only; from a machine-learned potential, ±0.7 kcal/mol)

reaction, reaction energy (kcal/mol)
CCC([SiH3])c1ccccc1 >> [SiH3][C@@H]1CC[C@@H]2C=CCC=C12  20
C#C[C@@H](c1ccccc1)[C@@H]1CO1 >> C#C/C(=C/CO)c1ccccc1  -14
C#C[C@@H](c1ccccc1)[C@@H]1CO1 >> C#CC(C(C)=O)c1ccccc1  -29
C#C[C@@H](c1ccccc1)[C@@H]1CO1 >> C#CC(CC=O)c1ccccc1  -22
NC(CO)c1ccccc1 >> C=O.N/C=C1\C=CC=CC1  49
NC(CO)c1ccccc1 >> C=C(N)c1ccccc1.O  6
NC(CO)c1ccccc1 >> N[C@@H]1CO[C@H]2CC=CC=C12  27
NC(CO)c1ccccc1 >> C=O.NCc1ccccc1  23
NC(CO)c1ccccc1 >> CO.N=Cc1ccccc1  20
c1ccc(Cc2ccncc2)cc1 >> C1=C[C@@H]2[C@H](C=C1)[C@H]2c1ccncc1  34
c1ccc(Cc2ccncc2)cc1 >> C1=C/C(=C\c2ccccc2)CC=N1  27
c1ccc(Cc2ccncc2)cc1 >> C1=NC2C=C(C1)Cc1ccccc12  61
c1ccc(Cc2ccncc2)cc1 >> C1=CC2C=C(C1)Cc1ccncc12  63

Calculated reaction energies (gas phase, electronic energies; products apart; closed-shell steps only; from a machine-learned potential, ±0.7 kcal/mol)